[Data]
'''
Isomers, calculated energies in kcal/mol (gas phase, electronic energies; best shapes found; ±0.5 kcal/mol)

CCC(Br)C(C)=N  0.0
CC/C(Br)=C(/C)N  4.2
[CH2-]/C([NH3+])=C(\Br)CC  68.2

-----

Loss of acetylene, calculated (electronic energies, gas phase; products apart; closed-shell steps only)

barrier, reaction energy in eV
- C=CC1C=C(N)CO1 → C#C.NC1C=COC1: 3.51 ± 0.02, 1.80 ± 0.02
- C=CC([Se]C)C1CC1 → C#C.C[Se]CC1CC1: 4.88 ± 0.09, 1.77 ± 0.02
- C=CC(C#CC)[Se]C → C#C.CC=C=C[Se]C: 3.19 ± 0.03, 1.83 ± 0.02
- C=CC([Se]C)C(C)C → C#C.C[Se]CC(C)C: 4.75 ± 0.09, 1.73 ± 0.02
- C=CCC#CC(=C)C → C#C.C=C=CC(=C)C: 3.14 ± 0.02, 1.66 ± 0.02
- C=COC(=C)SC(C)=S → C#C.CC(=O)SC(C)=S: 2.58 ± 0.03, 0.68 ± 0.03
- C=CC(C=C)[Se]C → C#C.C/C=C/[Se]C: 3.11 ± 0.02, 1.68 ± 0.02
- C=CC([Se]C)C(C)=O → C#C.C[Se]/C=C(\C)O: 3.26 ± 0.02, 2.26 ± 0.02
- C=CC(C#N)[Se]C → C#C.C[Se]C=C=N: 3.68 ± 0.02, 2.81 ± 0.02
- C#C[C@@H](O)[C@@H](F)[C@H](C)N → C#C.C[C@H](N)[C@H](F)C=O: 3.42 ± 0.03, 0.86 ± 0.03
- C=CC(C=C)[Se]C → C#C.C/C=C\[Se]C: 3.14 ± 0.02, 1.66 ± 0.02
- C=CC[Se]C → C#C.C[Se]C: 5.28 ± 0.02, 1.71 ± 0.02

-----

Computed reactions, easiest found (electronic energies, gas phase; relative to separate molecules; from a machine-learned potential)

{"reactant": "CN(C)/C=C/N.OC#CCCl", "reactions_kj_mol": [{"product": "CN(C)CC(N)C(=C=O)CCl", "barrier": 21, "reaction_energy": -226, "error": 3, "type": "addition"}, {"product": "CN(C)C(C=N)/C(O)=C/CCl", "barrier": 66, "reaction_energy": -232, "error": 3, "type": "addition"}, {"product": "CN(/C=C/N)CC([C]O)CCl", "barrier": 176, "reaction_energy": -29, "error": 9, "type": "addition"}, {"product": "CN(C)/C=C(/N)C([C]O)CCl", "barrier": 239, "reaction_energy": -30, "error": 9, "type": "addition"}]}
'''

[Task]
How many lines above contain "phase"?

[Answer]
3

Tuesday, August 30, 2011

Happy 87th Birthday, Great-Grandma Beasley

We headed to southern Illinois on Saturday to celebrate this birthday with Kevin's extended family.  Camden is slowly getting to know this group of cousins and joined them in playing in the sandbox.

Just before we got there, several of the kids did a frog hunt, rounding up about 15 small frogs that were hopping all over the yard.  They were keeping them in a box and then the sandbox.  At some point they released them and Camden tracked one down with a cup.  It was so hilarious to watch her mixture of pride at catching a frog and squealing/squirming each time it jumped and tried to get out.  I didn't catch it on video (or very well in a picture), but it sure was a fun moment in the day.

They roasted a hog and had other pitch-in dishes.  Camden most enjoyed GaGa's ham salad and cucumbers in sour cream sauce.

GaGa snapped a great picture of Kevin and I.  I had it blown up and framed for my office. 

No birthday would be complete without cake and singing.  Camden and her Uncle Rick liked when Great Grandma (and Aunt Thelma) blew out the candles.

GaGa and her siblings with their mother...

Kevin and a few of his cousins (some of the grandkids)...

The great grandkids...

Four generations (too bad GaGa's eyes were closed, but still a nice photo)...

Camden enjoyed a piece of birthday cake (with purple icing) before we headed home.  It was a beautiful day and celebration.

Friday, August 26, 2011

New Flock

Our small group at church has been changed with the start of the new year.  It's nice to get to know some new folks a bit better.  Our first get-together was simply to meet and enjoy one another.  One of the older couples in the group lives on Lake Waveland and invited the flock to meet there.  It's hard to imagine that this little neighborhood is tucked off the road just a few miles from us.  It looks like a village in New England, not the middle of Indiana.  Kevin thinks it looks like the set of a horror film...

Families (kids) were invited, so we brought Camden figuring there would be some others.  However, there is only one other couple with young kids in our group and they weren't able to come.  Everyone else is either in the grandparent stage or newly married (there is one couple due with their first on Sept. 15).  So Camden was the center of attention and was lavished on by the "grandparents."  She got to ride the golf cart down to the boat slip and lead the way for everyone else.

 It was a perfect night to be out on the water.  We realized it was also Camden's first boat trip.  She loved everything about it...the breeze, the birds, the sun, the waves, etc.  Well, she didn't like the life vest, but that's too bad!

You might be able to tell in this fantastic picture above that Kevin hit the 100 lbs lost mark this week!

Lightening was rolling in and storms were in the forecast, so we headed back to the shore and had some ice cream before saying goodnight to everyone.  We look forward to the future times together with this terrific group of people.

Thursday, August 25, 2011

Doctor & Dentist Report

Camden had her 3 year check-up on Tuesday.  She hadn't been sick in a while, so it was our first visit to the doctor in like 6 months!  She was her typical self...had to be persuaded to get on the scale and let the nurse get her height (which was still a little of a "best guess"), but overall, was the best I've seen her at the doctor. 

She was a little apprehensive and struggled against the nurse with the blood pressure cuff, but she let Dr. Joshi look in her ears (small miracle) and even opened her mouth and stuck out her tongue.  She's at the 90th percentile in both height and weight (doctor is pleased since they are both tracking together) and no worries with any developmental milestones.  She weighs 34.6 lbs and is 39" tall.

I had also scheduled her first dental visit for later that morning so I would only miss one day of work.  We have a top-rated pediatric dentist in Crawfordsville, so that's where we are going. 

I've been talking to her for about a month about going to the dentist, and she always insists that her teeth are already clean. We watched a few videos and read a few books, but she was still pretty resistent to the idea.  She actually has been to the dentist twice to look at her teeth after the accident, but they were both very brief, open the mouth and quickly assess, visits.  Most people had been telling me that this first visit wouldn't be much different...just "tickling the teeth" and quickly assessing.  Well....

We arrived a little early and Camden enjoyed the waiting room.  They had a little carousel that she enjoyed riding and some papers she liked stacking and passing out, but there wasn't alot else.  I was a little surprised with the lack of toys, but later learned why...

I was happy to hear Camden say (several times) that she was ready to go back to see the dentist.

The assistant called Camden's name and we both headed back. 

The exam room had a whole toy section and there were several exam tables on the other side of the room where she could see other children being treated.  The assistant talked briefly with me about medical history, then I headed back to the waiting room and Camden played and waited her turn....

About 40 minutes later they brought Camden out, complete with pouty lip, tears, and wimpers.  She clung to me (and drooled all over my shirt) while we went back to get the report.  Like many first timers, they assured me, she screamed and "fought" them for the first part of the visit, but finally let them do the exam.  They had brushed, flossed, given a flouride treatment, and a full exam!  All that is great, but she was sure not liking how her mouth felt (and who could blame her).  They found several areas of concerns and want to ramp up the preventative care.  We have some high flouride toothpaste and will go back for another flouride treatment in between the 6 month regular appointment.  We will probably also have sealent put on two of her back teeth to prevent some spots from getting food stuck/infected and causing a cavity.

Camden wimpered and held her mouth funny all the way to Lafayette for lunch with Grammy.  We got a little food, but she would take a bite and spit it out.  She drooled everywhere and wouldn't talk!  She slept all the way home and then some.  When she got up and was ready to try eating, she successfully got some down, declared that the "blue stuff" was gone from her teeth, and exclaimed that she was all better.  I think it was the flouride or "varnish" they put on her teeth that had left such a bad feeling in her mouth. 

It seems pretty traumatic, but her teeth actually do look a lot better and she loves the new toothpaste.  Hopefully future appointments will go well!

Wednesday, August 24, 2011

Happy 90th Birthday Grammy!

Tuesday, August 23rd was my Grammy's 90th birthday.  I have been blessed with this great woman in my (our) life for so long...she's one amazing lady!

Camden and I made a stop at lunch with her, Aunt Carole, and Great Aunt Linda.  No pictures with Camden, though...she was still smarting from her first dentist appointment (update soon)...

GaGa's Nail Salon

Pink with sparkles was the color today!

Monday, August 22, 2011

Adoption Center

We had a little shopping to do after our morning at the park.  Outside one of the stores was a pet adoption event held by a local rescue shelter.  We enjoyed meeting a few pups.

We finally left when we realized we were both getting really tempted to take one home.  We are soooo close to being ready for a pet, but circumstances aren't quite ideal (house on the market, our schedules, etc) for us to dive in right now.  

Danville Woods

The other nice thing about this park is that there was a nice pond and a wood with trails.  We took advantage of the beautiful day and explored.

Camden was intrigued by the duck.  She slowly inched her way toward it...and then offered a french fry!

When the duck made a few steps toward her, I quickly instructed her to toss it to the duck and to come join me...I did not really want to see a duck attack over a McDonald's fry.

Then we headed into the woods and took a brief trek on a simple trail.

A fun, family outing!

Danville Park

Kevin had a change at his job and now has weekends off.  It's the first time since we've been married that we have had the same weekend!  He gets home Friday morning and doesn't go back until Sunday night.  He has to sleep a few hours on Friday morning, but other than that, we get a true weekend together.

We didn't have a lot planned for this weekend, so decided to head toward Indy and figure it out.  We knew we wanted to have some play time, so we stopped at a new park in Danville.  I think it was my favorite park to date.  It had a huge, three story play structure, plus a smaller toddler one.  The big slide (probably the biggest/steepest one I've ever seen) was a little too intimidating to her and a few of the others were too "fast and scary" for her to attempt alone, but she really enjoyed this outing.

Thursday, August 18, 2011